Racer X

Pasted in at this point: numbers from a calculation
Calculated reactions, lowest barriers found (gas phase, electronic energies; reactants and products apart; from a machine-learned potential)

N[C@@]12CS[C@@H]1[C@H]2F

| product | barrier (kcal/mol) | reaction energy (kcal/mol) |
|---|---|---|
| C=C(N)C(F)C=S | 29 ± 1 | -14 ± 1 |
| NC1(/C=C/F)CS1 | 51 ± 1 | -15 ± 1 |
| CS[C@H]1C(=N)[C@@H]1F | 103 ± 1 | 11 ± 1 |

---

CC1=NOCN1.O=CC(=O)C=O

| product | barrier (kcal/mol) | reaction energy (kcal/mol) |
|---|---|---|
| CC1=NCON1C(O)C(=O)C=O | 22 ± 1 | -22 ± 1 |
| CC1=NOCN1C(O)(C=O)C=O | 29 ± 1 | -20 ± 1 |
| C/C(=N\C=O)NCOC=O.[C-]#[O+] | 44 ± 2 | -75 ± 1 |


Isomers, calculated energies in kJ/mol (electronic energies, gas phase; best shapes found; machine-learned potential, ±2 kJ/mol)

N=C/C=C(\[SiH3])CN  0
NC=C=C([SiH3])CN  64
NCC1=C(CN)[SiH2]1  72

---

CC1=CCCC1(C)F  0
C=C(F)/C(C)=C/CC  81
C=C/C=C(/C)C(C)F  81
C=C(F)/C(C)=C\CC  90
C/C(F)=C(/C)C1CC1  116

---

CCN/C(C)=N\C(Br)=N\O  0
CCN(O)/C(Br)=N\C(C)=N  30
CC/N=C(C)\N=C(\Br)NO  56

---

NC1CC[SiH2]N1  0
N=CCC(N)[SiH3]  164
N[C@H]1C[C@@H]([SiH3])N1  193
The piece goes on here.

Rest Day.
Congrats to Lyndi who ran the Newcastle 5k race yesterday and kicked some serious butt! She beat her time from the Snoqualmie Railroad Days just last weekend and clocked in at the 34:34 minute mark. We are proud of ya!
Railroad Days Race 2009 - 04


That’s pretty much how we feel after getting the mats in this afternoon. We had quite a late start but Michelle and I were able to get the mats down this afternoon. For time! Thanks to all of you who offered to help and don’t worry we will call you on it next week when we hopefully are moving equipment. That way the two of us don’t kill one another!

Matting the floor
Post Mat Photo Op
Tomorrow we will be test subjects (AKA guinea pigs) for the CrossFit Level 2 Certification at Rainier CrossFit. We will be helping as some of the people that other coaches will be using as “clients” to teach the foundational movements  to pass their test. These are the same movements that you all learned in Elements.
Check out a short video previewing the comeback of 2008 CF Games champion Jason Khalipa in this year’s Games. After finishing close to dead last in the 1st WOD (72nd place after a 7.2km trail run from Hell), he battled back to finish in 5th place!

[wmv] [mov]

King Plank and our Friends at King CF

Alternate the following for time:

10, 9, 8, 7, 6… down to 1 of Overhead Squat (95#/65#)
200m Run (every round)


Curtis is the king of planks (from yesterday). He held his for 3:32 the other day outlasting all others (including Sherry who was hanging in there at 3 min.).

Plank King
Speaking of King’s, we attended King CrossFit’s pre-Grand opening get together tonight. We had a great time meeting up with other affiliate owners and seeing their new box. If anyone is interested go to their open house tomorrow which is from 10-4 in Renton. Address is on their website.
Group picture:
King CF, Foundation CF, and SnoRidge CF
Pictured (L to R) Us, Ron, Arvin, Glen, Allen (all King CF), and Andrew (Foundation CF)
The Box:
King CF

2K Row

For TIme:

Row 2000m

Lyndi happily discovers her new thing, rowing:
Top Rower Lyndi
Jim and Curtis go boat to boat:
By a stroke

We’ll make rowers out of everyone somehow. Congrats to all of you for some great row times. Lyndi and Sherry took 1st and 3rd place respectively on our leaderboard for women’s times (Michelle 2nd). Curtis retained 3rd place on the leaderboard for men over Jim by only 2 seconds. Everyone rowed sub 11 minutes today and really went after it. This WOD is a crusher. At least for some of you. Lyndi felt so good after her 2k that she rowed about 1500m more with Fran so she wouldn’t be alone! That’s hardcore.

Mats were delivered today to the new space:

"Elbows Up"

Strength Focus: Squat Clean


The Goal: 
After warming up, work up to three consecutive sets of your three rep max of the Squat clean. Each round attempt to increase and reach your max weight while maintaining good form and technique. Failed rep means failed round. Post PR’s and record weight used to results.

After completion of strength WOD complete the following:

As Many Rounds As Possible (AMRAP) in 12 minutes of:
3 Squat Clean (95#/65#)
5 Push-up
7 Knees to Elbows


Jim D. showing good body awareness. 
(As Michelle told him and Curtis likes to razz him about):
Jim D_Power thru the middle_Squat Clean
Note that in the picture above Jim has explosively jumped, shrugged and opened his hips before he has bent his arms. He is generating power through his middle to “float” the bar up and then quickly rotate the elbows and body around the bar underneath to receive it in the front squat.


Fight Gone Bad fundraiser workout:

We will be participating as a gym in this fundraiser on September 26th. Click on the link above for rules, get registered and go get some pledges for two good causes (A few of us have already created our own pledge pages). We are working to make this a good event by hopefully partnering with CrossFit Redmond. We would host in the new box and they would join us. Also several friends and CF’ers from the Dupont area will be joining us.

"Jump Up, Jump Up, and Get Down"

3 Rounds for Time:

50 Box Jumps (24″/20″)
40 Kettlebell Swing (53#/35#)
30 AbMat Sit-ups
400m Run


Take your turn Leigh and Deb Swing
No we weren’t mad at you! Oh and it wasn’t just my idea to do this WOD. Despite Michelle telling you all it was my idea. Seriously this WOD was designed purposefully to train at high intensity in a longer time zone. They can’t all focus in that short sub 15 min. range. Think constantly varied. The other interesting thing we found is each of you had a different answer today on what was the toughest part of this WOD.
The 2:57 Fran video of Heather Keenan yesterday was pretty inspiring. It also helped one of you better visualize the kip. Well how about kipping 100 in a row? Sound insane? Impossible? Think again.
Watch Chris Spealler in the video: The Quest for 100 Pull-ups
Zach and Eli completed Elements this week and will be joining you all for classes. Make sure you welcome them and avoid the burpee penalty…

LuLuLemon Athletica Classes!
We will be the CrossFit “studio of the month” gym that will be holding free introductory CF workouts each Sunday in September for the Bellevue Square lululemon location! WOD’s will be on Sunday 9:30am every Sunday for September only and free to all. Please come support us! (Location will be the park across the street from the mall). We will post more details.

Mats and more equipment are on order! We will be outfitting the new space starting this weekend and next week to get ready for the big move.


For time:

21-15-9 reps of the following
Thrusters (95#/65#)


Fran does her namesake (whose picture did you think I would use):
Fran_with Fran and Justin
The dreaded “Fran”. This is the WOD that for some reason since it was created oh so long ago by Coach has sparked the most butterflies, competition, debate, comparison, you name it. Most CrossFitters invariably ask “what’s your Fran time?”. It’s the one benchmark on a leaderboard that is always there and gets the most looks. For examples just look at the Exercises and Videos section on the CrossFit main site and there are 15 video demos of regular Fran, 1 Firefighter Fran, 1 kids Fran, 1 Flying Fran, 2 Heavy Fran’s, and even a “Frelen” which is a combo of Fran and Helen. Gyms have Fran challenges, and post videos of their own. To say nothing more it has a place in CrossFit that draws a lot of interest and scrutiny on form.
Why? Well it is a very effective WOD that appears quite simple. Push and pull. Full body functional movements. Done very fast it is devastating. Scaled or not the faster you go the harder this gets and the worse you feel. Afterwards many get the “Fran cough” which feels like a cross between bronchitis and smoker’s cough. Usually about the set of 15 you simply lose all energy in the body. Going to the pull-up bar becomes a struggle. Mentally it becomes pretty tough to keep going.
If you didn’t feel this way today that is okay! We will do it again sometime, giving you all a shot at that cough…
I’ll leave you with a video of one incredibly fast and legit “Fran” time. Note the form and technique is spot on. Click below to watch. It will only take 2:57. It’s worth it, she kicks some serious tail.
Heather Keenan “Fran” [mov] [wmv]

Run Forrest, Run!

Today was the Snoqualmie Railroad Days 5k/10k and kids 1k race. We represented well with the following group of runners. Results haven’t been posted so will share when they are up.

5k Race:
Deb L. (with Porter in the stroller), Deb S., Jim M., Jim D., Jorge, Jana, Lyndi, Amanda, Lucy, Leigh, Michelle, Tom
10k Race:
Sherry, Travis, Jenna
Kids 1k:
Max (and his cousin), Skye, Ashley, Finn, Grace, Jenna

One of these kids is doing his own thing:


PR’s were set, first races were run and many had their family members running so there was a big turnout for a really fun, fast, and scenic course. We especially want to thank Rob and Curtis who watched kids, handled photographer duties and cheered everyone to the finish. 

Afterwards we headed back to the gym and our house for a great BBQ with not only the SnoRidge crew but also many friends from around the Puget Sound. Thanks for everyone who stopped by including the gang from King CrossFit, CrossFit Olympia, and many of our close friends from the Dupont area.

Next year’s is already on the books for Sat. August 21st. Plan on running it again!

Rest Day, Make-up Day

Today was a make-up day for “The Re-Test” WOD from yesterday. Just about everyone else took a rest day for the 5k/10k race tomorrow. 


If you haven’t registered you can register at the race. Details on the right hand side (Click on the Snoqualmie Railroad Days 5k/10k picture). Race is 9 am. Get there early and pick up your race packet. Don’t forget to wear your SnoRidge CF shirt!

Max is ready for the race. Are you?
Max_Flying Burpees

I mentioned Bridget in a previous post recently completed and set a PR in the Seattle Danskin Women’s Triathlon. Here’s two pictures from the event of her in action.

Bridget Danskin Tri 2009
Bridget Stealing a new bike


“The Re-Test”
2 Rounds for time:
400m Run or 500m Row
40 Squats
30 Sit-ups
20 Push-ups
10 Pull-ups



Remember this one? This is our introductory WOD. That one you did the very first time you came for Elements. It’s the WOD that likely left you a little shell-shocked at how something that looks so easy can be a pretty hard workout. 

Well today we did this to use as a measuring stick. Eleven of you took the re-test today and came away with straight “A’s”. Whether this was WOD number 5 or WOD number 40 you all aced this thing. Everyone improved! Many improved dramatically. Check the results.

Two days from the Snoqualmie Railroad Days 5k and BBQ. Respond to the Evite and register if you haven’t already!

Oh and our good friends that we just vacationed with in Cabo made the CrossFit Affiliate blog page today! Click here to see the picture of Kelly getting her first muscle-up.

Eli and Zach knocking out Elements WOD #2 doing Tabata Push Press:

ELi and Zach Elements Tabata WOD